I want to store a list of "things" which can have some optional extra attributes attached to them. Each thing can have one or more attributes. And different attributes are of different types.
[numbers from a calculation, not part of this piece]
/*
Addition, calculated (gas phase, electronic energies; relative to separate molecules; closed-shell steps only)

barrier, reaction energy in kcal/mol
- COC(=O)/C=C\C#N.c1cc[nH]c1 → COC(=O)C(C=C=N)n1cccc1: 57.5 ± 0.9, 7.2 ± 0.9
- C#N.N#C/C=C/CCO → N#CC(C=C=N)CCO: 60.0 ± 0.6, -1.4 ± 0.6
- CP(C)/C=C/C#N.c1ccoc1 → CP(C)CC=C=Nc1ccco1: 83.4 ± 0.9, 4.2 ± 0.8
- CC/C=C\C#N.c1cc[nH]c1 → C/C=C/[C@@H](C#N)[C@H]1C=CNC1: 41.7 ± 0.8, 2.2 ± 0.8
- C=P.N#C/C=C/C(F)(F)F → CPN=C=C=CC(F)(F)F: 31.6 ± 0.7, 2.7 ± 0.7
- BO.N#C/C=C\F → OB/N=C/C=C\F: 22.8 ± 0.5, -32.4 ± 0.5
- C/C=C\C#N.C=CC(=C)OC → C=CC(CN=C=C=CC)OC: 65.7 ± 0.8, 29.7 ± 0.8
- Cl.N#C/C=C/CF → N#CC(Cl)CCF: 50.9 ± 0.5, -13.7 ± 0.5
- BNC(=C)C.Brc1ccoc1 → C=C(C)NBC1COC=C1Br: 32.2 ± 0.8, -14.9 ± 0.8
- N#C/C=C/[N+](=O)[O-].O → N#CC(O)/C=[N+](/[O-])O: 33.1 ± 0.6, 2.5 ± 0.6
- F.N#C/C=C\CF → N#CCC(F)CF: 48.2 ± 0.5, -13.8 ± 0.5
- C=CO.CS/C=C/C#N → CSC(CC#N)CC=O: 29.1 ± 0.6, -29.7 ± 0.6
- N#C/C=C\c1ccccc1.O → N#C/C=C\C1=CC(O)CC=C1: 73.7 ± 0.8, 21.1 ± 0.8
- C/C=C\C#N.C=CN(C)C → C=CC(C#N)CCN(C)C: 40.6 ± 0.7, -14.2 ± 0.7
- CS.N#C/C=C\CCl → CSN=C=CCCCl: 45.3 ± 2.1, 10.5 ± 0.6
- N#C/C=C\C1CC1.P → N=C(P)/C=C\C1CC1: 54.2 ± 0.6, -2.7 ± 0.6
- CP(C)/C=C/C#N.CS → CSC(=N)/C=C/P(C)C: 49.7 ± 0.6, -9.9 ± 0.6
- CC(=O)O.N#C/C=C/C#N → C=C(O)OC(C#N)CC#N: 52.1 ± 0.7, 17.9 ± 0.7
- CN.N#C/C=C\Cl → CNC(Cl)CC#N: 36.9 ± 0.5, -27.1 ± 0.5
- C=CC=C.N#C/C=C\S → C/C=C\CS/C=C\C#N: 32.2 ± 0.6, -20.7 ± 0.6
- CS(=O)/C=C\C#N.F → C[S+](O)[CH-]C(F)C#N: 22.7 ± 0.6, 12.0 ± 0.6
- F.N#C/C=C/C=O → N#C/C=C/C(O)F: 36.2 ± 0.5, -8.8 ± 0.5
- Br.COc1ccc(/C=C\C#N)cc1 → COc1ccc(C(Br)CC#N)cc1: 28.4 ± 1.0, -15.5 ± 0.9
- BO.CS/C=C\C#N → BOC(=N)/C=C\SC: 51.9 ± 0.6, -3.1 ± 0.6
- N#C/C=C/O.Nc1ccccc1 → N#C[C@@H](C=O)[C@H]1C=CC=C[C@@H]1N: 52.0 ± 0.9, 12.1 ± 0.8


Computed barriers for different R in [R]C=CC#N with ozone ([3+2] cycloaddition) (gas phase, electronic energies; relative to separate molecules; lowest routes found; ±3 kJ/mol)

R = ethyl: CC/C=C/C#N.O=[O+][O-] → CC[C@H]1OOO[C@@H]1C#N

barrier, kJ/mol
C[Si](C)(C)/C=C/C#N.O=[O+][O-] → C[Si](C)(C)[C@H]1OOO[C@@H]1C#N: 19
CC(=O)N/C=C/C#N.O=[O+][O-] → CC(=O)N[C@H]1OOO[C@@H]1C#N: 20
N#C/C=C/c1ccccc1.O=[O+][O-] → N#C[C@H]1OOO[C@@H]1c1ccccc1: 22
CC/C=C/C#N.O=[O+][O-] → CC[C@H]1OOO[C@@H]1C#N: 23
C#CC/C=C/C#N.O=[O+][O-] → C#CC[C@H]1OOO[C@@H]1C#N: 24
C=CC#N.O=[O+][O-] → N#CC1COOO1: 27
N#C/C=C/CF.O=[O+][O-] → N#C[C@H]1OOO[C@@H]1CF: 29
C=C/C=C/C#N.O=[O+][O-] → C=C[C@H]1OOO[C@@H]1C#N: 30
N#C/C=C/C(F)(F)F.O=[O+][O-] → N#C[C@H]1OOO[C@@H]1C(F)(F)F: 35
*/
-- end --
I want to be able to create literal lists of these things concisely in code. But I'm having trouble seeing how to get this past the type system because tuples allow mixtures of types but are fixed length, while lists are variable length but one type.
This is a toy example of what I want to be able to do :
things = [
Thing 1 RED,
Thing 2 RED LARGE,
Thing 4 SMALL,
What's the right way to do this?
Basically, rather than storing the attributes as given, you should store the resultant properties of a chord with these attributes. One simple (but not really nice, musically) solution would be, storing only the final pitches:
newtype Pitch = Pitch {midiNote :: Int}
a, as, bb, b, bs, c, cs, db, d, ds, eb, e, es, f, fs, gb, g, gs, ab :: Pitch
[ a, as,bb, b,bs, c,cs,db, d,ds,eb, e,es, f,fs,gb, g,gs,ab] = map Pitch
type Chord = [Pitch]
minor :: Pitch -> Chord
minor (Pitch fund) = map (Pitch . (fund+)) [0, 3, 7]
seventh :: Pitch -> Chord
seventh (Pitch fund) = map (Pitch . (fund+)) [0, 4, 7, 10]
spread :: Chord -> Chord
spread = sort
. zipWith (\octShift (Pitch note) -> Pitch $ note + 12 * octShift) $ cycle [0,1]
To be used as e.g.
chords :: [Chord]
chords = [ minor e, seventh d, minor e, minor a, seventh b, spread $ minor e ]
A more sophisticated approach might actually store the information about a chord in a more musically meaningful way:
data Chord = Chord { fundamental :: Pitch
, gender :: Maybe ChordGender
, ExtraNotes :: [AddNote]
, OctaveShifts :: [Int]
data ChordGender = Major | Minor
data AddNote = AddNote { roughInterval :: Int, intervalIsMajor :: Bool }
major :: Pitch -> Chord
major fund = Chord fund (Just Major) [] []
sus4 :: Pitch -> Chord
sus4 fund = Chord fund Nothing [AddNote 4 False] []
spread :: Chord -> Chord
spread ch@(Chord _ _ _ shifts)
= ch{shifts = cycle [0,1]}
This can be used in much the same way, but is more versatile.
If you don't like giving the attributes as prefix functions, you can do as the diagrams package, with
infixl 8 #
(#) :: a -> (a -> b) -> b
(#) = flip ($)
to write
chords = [ c # major
, g # sus4
, g # major
, a # minor
, f # major # spread
, g # sus4 # spread
, g # major # spread
, c # major # spread
Let's say Chords are collections of Notes.
data Note = A | Bb | B | C | ...
But also with optional sets of Annotations
data Ann = Seventh | Sus2 | Split | ...
We can model Chords thus as
data Chord = Chord { notes :: [Note]
, anns :: [Ann]
We can build an entire vocabulary this way
maj :: Note -> Chord
ann :: Ann -> Chord -> Chord
transpose :: Int -> Note -> Note
transposeChord :: Int -> Chord -> Chord
And then build our list like so
chords = [
ann Seventh (maj C)
, ann Split (ann Sus2 (maj A))
There are various ways to implement heterogeneous collections in Haskell, but using a list of arbitrary values of arbitrary types is probably more flexibility than you need, and more trouble than it's worth. You're probably better off creating one type with an expressive set of possible values, and using a homogeneous collection of that.
Your example attributes appear to fall into a set of known categories: color (e.g. RED, BLUE), size (e.g. LARGE, SMALL), and what I'll call "texture" (e.g. DOTTED). A Thing
doesn't necessarily have an attribute in each category, but I'll assume that it shouldn't have more than one attribute in the same category — it doesn't make sense for a single Thing
Unrelated to the page above, a table of results:
Computed reactions, easiest found (electronic energies, gas phase; reactants and products apart; closed-shell steps only; machine-learned potential)

reaction, barrier, reaction energy (kcal/mol)
CN[C@H](O)[C@@](O)(C#CN)OC -> CN.COC(O)(C#CN)C=O | 42.5 ± 0.8 | 18.8 ± 0.8
CN[C@H](O)[C@@](O)(C#CN)OC -> CNC(O)C(=O)C#CN.CO | 46.9 ± 0.8 | 11.6 ± 0.8
CN[C@H](O)[C@@](O)(C#CN)OC -> C/N=C/C(O)(C#CN)OC.O | 62.7 ± 0.8 | 14.8 ± 0.8
CCC(=O)C(CC)=C(C)C -> C=C(C)/C(CC)=C(\O)CC | 32.5 ± 0.4 | 8.9 ± 0.4
CCC(=O)C(CC)=C(C)C -> CC/C(O)=C1/C(C)C1(C)C | 63.5 ± 2.1 | 24.4 ± 0.4
CCC(=O)C(CC)=C(C)C -> C/C=C(\O)C(CC)=C(C)C | 70.0 ± 0.4 | 9.8 ± 0.4
CCC(=O)C(CC)=C(C)C -> C=C(C)C(=C=O)CC.CC | 79.9 ± 0.4 | 24.4 ± 0.4
CC[C@]1(F)OC(=O)[C@H]1C=N -> CC/C(F)=C/C=N.O=C=O | 38.5 ± 0.7 | -10.9 ± 0.7
CC[C@]1(F)OC(=O)[C@H]1C=N -> CCC(=O)F.N=CC=C=O | 45.3 ± 0.7 | 13.7 ± 0.7
CC[C@]1(F)OC(=O)[C@H]1C=N -> CCC(=O)C(C=N)C(=O)F | 51.2 ± 0.7 | -4.8 ± 0.7
CC[C@]1(F)OC(=O)[C@H]1C=N -> CCC1(F)OC(=O)/C1=C\N | 57.3 ± 0.7 | -3.9 ± 0.7
CC[C@]1(F)OC(=O)[C@H]1C=N -> C/C=C1/OC(=O)C1C=N.F | 63.0 ± 0.7 | 21.7 ± 0.7
CC[C@]1(F)OC(=O)[C@H]1C=N -> C/C=C(\F)OC(=O)/C=C/N | 66.4 ± 0.7 | 4.0 ± 0.7
C=NCNC(=C)CC(O)=S -> C=NC/[NH+]=C(\C)CC(=O)[S-] | 19.5 ± 0.7 | 3.2 ± 0.7
C=NCNC(=C)CC(O)=S -> C=NCNC(=C)C.O=C=S | 78.7 ± 0.7 | -11.2 ± 0.7
C[C@]12NN1[C@H]2S -> C/C(=C\S)N=N | 23.8 ± 0.5 | -33.3 ± 0.4
C[C@]12NN1[C@H]2S -> CC(=N)/N=C\S | 23.9 ± 0.4 | -58.9 ± 0.4
C[C@]12NN1[C@H]2S -> CC1(CS)N=N1 | 35.0 ± 0.4 | -27.6 ± 0.4
C[C@]12NN1[C@H]2S -> CC1(C=S)NN1 | 36.8 ± 0.5 | -21.1 ± 0.4
CC1(Br)C=CO1.O=C1CCC1=S -> C[C@]1(Br)C[C@@H](OC2=CCC2=S)O1 | 32.0 ± 0.9 | -23.4 ± 0.8
CC(=C=O)[C@]1(N)O[C@@H]1C1CC1 -> CC(=C=O)C(=N)C(O)C1CC1 | 19.9 ± 0.8 | -17.8 ± 0.8
CC(=C=O)[C@]1(N)O[C@@H]1C1CC1 -> C[C@]12CC[C@H](C1=O)[C@H]1O[C@]12N | 55.9 ± 0.8 | -32.3 ± 0.8
CC(=C=O)[C@]1(N)O[C@@H]1C1CC1 -> CC#CO.N=C1OC1C1CC1 | 65.4 ± 0.8 | 55.2 ± 0.8
C=CO/C(=N\CCO)SC -> C=COC1(SC)NCCO1 | 51.3 ± 0.7 | -4.4 ± 0.7
C=CO/C(=N\CCO)SC -> C=CO.CSC1=NCCO1 | 52.0 ± 0.7 | 0.2 ± 0.7
C=CO/C(=N\CCO)SC -> C=C.CSC(=O)/N=C/CO | 63.1 ± 0.7 | 0.3 ± 0.7
CC1(C2CC2)CC1 -> C=CC(C)C1CC1 | 69.7 ± 2.0 | -4.4 ± 0.3
CC1(C2CC2)CC1 -> C=CCC1(C)CC1 | 70.1 ± 2.0 | -5.2 ± 0.3
CC1(C2CC2)CC1 -> C/C=C/C1(C)CC1 | 70.3 ± 2.0 | -8.8 ± 0.3
CC1(C2CC2)CC1 -> C[C@]12CCC[C@H]1C2 | 98.5 ± 0.6 | -24.3 ± 0.3
C/N=N/C(=N)O.CNCC(=O)Cl -> C=NN(C(=N)O)C(O)(Cl)CNC | 37.2 ± 0.9 | -4.8 ± 0.8
C/N=N/C(=N)O.CNCC(=O)Cl -> CN(CNCC(=O)Cl)/N=C(\N)O | 56.8 ± 2.2 | -23.5 ± 0.8
C[C@]1(CO)C=C[SiH2][Si@H]1F -> C=C(C)/C=C\[SiH2][SiH](O)F | 26.1 ± 0.7 | -25.5 ± 0.6
C[C@]1(CO)C=C[SiH2][Si@H]1F -> C=O.CC1=CC[SiH2][SiH]1F | 39.6 ± 0.6 | 16.6 ± 0.6
C[C@]1(CO)C=C[SiH2][Si@H]1F -> C[C@]12CO[C@H]1C[SiH2][Si@H]2F | 65.4 ± 0.6 | 8.3 ± 0.6
C[C@]1(CO)C=C[SiH2][Si@H]1F -> C.OCC1=CC=[SiH][SiH]1F | 79.2 ± 0.6 | 34.1 ± 0.6
C[C@]1(CO)C=C[SiH2][Si@H]1F -> C=O.C[C@@H]1C=C[SiH2][Si@H]1F | 90.4 ± 0.7 | 20.1 ± 0.6
CC1(C)CCO[SiH2]O1 -> C=C(C)CCO[SiH2]O | 61.0 ± 0.6 | 8.6 ± 0.6
CC1(C)CCO[SiH2]O1 -> CC(C)=CCO[SiH2]O | 70.9 ± 0.6 | 10.5 ± 0.6
CC1(C)CCO[SiH2]O1 -> C=CC(C)(C)O[SiH2]O | 74.7 ± 0.6 | 8.0 ± 0.6
CC1(C)CCO[SiH2]O1 -> CCC(C)(C)O[SiH]=O | 83.6 ± 0.7 | 10.6 ± 0.6
CC1(C)CCO[SiH2]O1 -> CC(C)(CC=O)O[SiH3] | 84.3 ± 0.6 | 43.3 ± 0.6


Easiest computed reactions found for CC(=O)N/C=C\C#N, by partner (electronic energies, gas phase; relative to separate molecules; closed-shell steps only; ±3 kJ/mol)

hydrogen bromide: CC(=O)N/C=C\C(=N)Br, barrier 60 kJ/mol, ΔE -13 kJ/mol
-- end --
to be both LARGE and SMALL.
You could represent these categories as algebraic data types:
data Color = Red
| Blue
data Size = Large
| Small
data Texture = Dotted
and combine them with a data structure:
data ThingAttributes = ThingAttributes {
thingColor :: Maybe Color,
thingSize :: Maybe Size,
thingTexture :: Maybe Texture
Now you can just associate a single ThingAttributes
value with each Thing
Pasted in at this point: a data listing
[2,3] sigmatropic shift, calculated (gas phase, electronic energies; closed-shell steps only; from a machine-learned potential, ±0.03 eV)

reaction energy, barrier in eV
C=NC(=C)OC(=C)N>>C=N[C]CCC(N)=O  -0.14  2.10
O=[N+]([O-])C(c1ccccc1)C(F)F>>O=NOC1C=CC=C/C1=C/C(F)F  1.36  2.43
O=[N+]([O-])C(F)c1ccccc1>>O=NOC1C=CC=C/C1=C\F  1.33  2.25
CS(=O)(=O)C(F)c1ccccc1>>CS(=O)OC1C=CC=C/C1=C/F  1.73  2.57
O=[N+]([O-])[C@@H](c1ccccc1)[C@H]1CO1>>O=NO[C@H]1C=CC=C/C1=C\[C@H]1CO1  1.33  2.22
O=[N+]([O-])C(Cl)c1ccccc1>>O=NOC1C=CC=C/C1=C/Cl  1.16  2.26
O=[N+]([O-])C(Cl)c1ccccc1>>O=NOC1C=CC=C/C1=C\Cl  1.18  2.14
If you do want to allow multiple attributes in the same category (e.g. having a Thing
that's both LARGE and SMALL), you can use another algebraic data type to bring all the category types together:
data ThingAttribute = ColorAttribute Color
| SizeAttribute Size
| TextureAttribute Texture
and then associate a Set ThingAttribute
— or simply a [ThingAttribute]
if you don't mind duplicates of the same attribute — with each Thing